**Given**
<<<
COC(=O)/C=C\C#N with 5 partners: lowest calculated barriers found (gas phase, no zero-point energy; relative to separate molecules; from a machine-learned potential, ±0.7 kcal/mol)

barrier and reaction energy in kcal/mol
pyrrole → CO/C(O)=C/C(C#N)c1ccc[nH]1   33.5   -3.1
hydrogen chloride → COC(O)(Cl)/C=C\C#N   22.3   8.2
phosphaethene → COC(=O)C1C=C=NCP1   20.4   3.7
ammonia → CO/C(O)=C/C(N)C#N   24.2   6.0
hydrogen cyanide → COC1=CC(C#N)N=CO1   39.1   4.8
>>>

**Exercise**
Copy the lines above exactly.

**Solution**
COC(=O)/C=C\C#N with 5 partners: lowest calculated barriers found (gas phase, no zero-point energy; relative to separate molecules; from a machine-learned potential, ±0.7 kcal/mol)

barrier and reaction energy in kcal/mol
pyrrole → CO/C(O)=C/C(C#N)c1ccc[nH]1   33.5   -3.1
hydrogen chloride → COC(O)(Cl)/C=C\C#N   22.3   8.2
phosphaethene → COC(=O)C1C=C=NCP1   20.4   3.7
ammonia → CO/C(O)=C/C(N)C#N   24.2   6.0
hydrogen cyanide → COC1=CC(C#N)N=CO1   39.1   4.8

I read with interest about the science and math journal at samjshah’s blog, Continuous Everywhere but Differentiable Nowhere. This year I am in a new position, just keeping my head above water. But in previous years, I sponsored a writing club. (Before that, a math club). I love the idea of creating a magazine of science and math articles! So I kept reading … and found myself at St. Ann’s Peer Points! A “Shout-Out” to Phineas A , 7th Grade w / Paul Salomon … loved his confession, “Back in sixth grade I was shown a math problem in my math class. It was originally assigned as homework but it intrigued me. I became obsessed with it and worked on it for hours outside of school.” How cool is that! I don’t know how much writing I’ll do or that I’ll have time to inspire this year … but I hope to have the opportunity to lead students in creating a math magazine! I'll definitely check back in to read Peer Points!
Later in the week, I stumbled on to crazedmummy! I love the by-line … “assigning blame in high school math!” This week I had a melt-down. It was the day that the math coach came to our team meeting … and instead of coaching she read us the riot act for our failure list at the end of the marking period. (Well, actually, she did not read us the riot act … she suggested strategies we had already been trying as if we had not been trying the obvious!) I know she was reacting to the pressure put on her. I know she knows we have been working as hard as we can to teach, remediate, reteach, retest! It felt like the perfect time to assign blame! So reading crazedmummy’s hilarious posts helped to bring some perspective. I felt my shoulders relax as I thought to myself, “I blame the system that expects perfection even in the first six weeks!”
I could go on … and on and on! So just one more … I loved Julie’s idea of “pimping the math worksheets!” I’m not good at organizing stations. It’s not that I don’t love stations … it’s just that the front –end work is huge. Julie makes it look easy. But I didn’t stop reading there … I even read the comments! And that’s where I met CarolH … who shared the work from her district … and voila! She shared the file of resources of 12 years of work! I haven’t read through the whole file yet, but I found a graphic organizer for Linear Functions (Linear Web) that I’ll use right away! You might want to check out the University of Massachusetts Regional Science Resource Center website:
It was a great week in the blogging world!
[...] Beth, reading around the math blogosphere [...]